Data.
~~~
Computed reactions, easiest found (gas phase, no zero-point energy; from a machine-learned potential)

**S=C=C1NC2=C(C2)S1**
* S=C=C=[NH+]C1=C([S-])C1, barrier 18.4 ± 0.6 kcal/mol, ΔE 6.0 ± 2.1 kcal/mol
* S[C]C1=NC2=C(C2)S1, barrier 40.0 ± 2.1 kcal/mol, ΔE 21.3 ± 0.6 kcal/mol
* S=CC1=NC2=C(C2)S1, barrier 49.5 ± 2.1 kcal/mol, ΔE -22.4 ± 0.6 kcal/mol

**C1=NCC2CC=C2N=1**
* C=CCC=C=NC#N, barrier 21.2 ± 2.1 kcal/mol, ΔE -25.5 ± 0.6 kcal/mol
* C=CC1=CCN=C=N1, barrier 30.6 ± 0.6 kcal/mol, ΔE -12.8 ± 0.6 kcal/mol
* C1#[N+][C-]2C=CC2CN1, barrier 55.1 ± 0.7 kcal/mol, ΔE 2.1 ± 0.6 kcal/mol
~~~

Task.
Write out the material before this again, unchanged.

Answer.
Computed reactions, easiest found (gas phase, no zero-point energy; from a machine-learned potential)

**S=C=C1NC2=C(C2)S1**
* S=C=C=[NH+]C1=C([S-])C1, barrier 18.4 ± 0.6 kcal/mol, ΔE 6.0 ± 2.1 kcal/mol
* S[C]C1=NC2=C(C2)S1, barrier 40.0 ± 2.1 kcal/mol, ΔE 21.3 ± 0.6 kcal/mol
* S=CC1=NC2=C(C2)S1, barrier 49.5 ± 2.1 kcal/mol, ΔE -22.4 ± 0.6 kcal/mol

**C1=NCC2CC=C2N=1**
* C=CCC=C=NC#N, barrier 21.2 ± 2.1 kcal/mol, ΔE -25.5 ± 0.6 kcal/mol
* C=CC1=CCN=C=N1, barrier 30.6 ± 0.6 kcal/mol, ΔE -12.8 ± 0.6 kcal/mol
* C1#[N+][C-]2C=CC2CN1, barrier 55.1 ± 0.7 kcal/mol, ΔE 2.1 ± 0.6 kcal/mol

Three hot hints for greening up your fleet
The UK’s electric vehicle market uptake has increased significantly over the last 18 months, encouraged by the kind of tax incentives, grants and cost-saving benefits Australian motorists and fleet managers wait in frustration for.
In the meantime, Lex AutoLease’s principal consultant Chris Chandler in the UK says taking to your fleet to greener pastures is as easy as:
- Becoming an early adopter of new technologies like ultra low-emission vehicles such as Toyota Corolla and Camry Hybrids, Priuses, Nissan LEAFs and hydrogen fuel cell vehicles in future like the Hyundai ix35 FCEV or Toyota Mirai. Adopting this approach as part of a wider Corporate Social Responsibility strategy paves the way for the inherent benefits low- or zero-emission vehicles offer. Ensuring the investment in these technologies will pay off is key to winning over financial directors and chief executives – deliver on cost effectiveness.
“Increasingly both public and private sector organisations want to demonstrate a ‘hearts and minds’ approach to adopting sustainable, environmentally sensitive policies to build credibility and loyalty with customers and employees alike,” he said.Toyota Mirai performs hydrogen fuel cell tech’s first official ‘blockie’ in Australia.
- Lower mileage and shorter, more frequent vehicle utilisation is the perfect environment for a pure electric vehicle. Plug-in hybrids offer benefits of not having to juggle fuel cards, suffer downtime to refuel and service internal combustion engines, and are widely considered quiet and less taxing on the driver to operate offering a safety benefit.
“Moving away from traditionally-fuelled vehicles to new technologies requires a new thought process and key discussions must be based on the type of driving carried out on a daily basis to ensure the most appropriate technology is selected,” Chandler said. - Education and adaptation may be necessary to adjust to the unique aspects of such vehicles as plug-in hybrids. “If a plug-in hybrid is not charged regularly and gets driven primarily in the diesel or petrol mode, few environmental or fuel cost savings will actually be realised.” So it’s important to assess the vehicle’s operation in detail to ensure it will be appropriate, practical and safe for staff to operate. Looking to the horizon, this scenario is only going to become more prominent.
“The future will see a variety of new fuel types launched to meet different transport needs, from pure electric and hybrids to hydrogen fuel cell-powered vehicles…the challenge will be to look forward and think which new fuel technology best suits a business’ needs.”
Don’t just lash out and buy a swarm of the zippiest electric cars on the market – just because you’ve got ‘the Tesla grin’, doesn’t make it the most viable business decision. Likewise, a 200km-range LEAF may not cut it.
Decisions, decisions.
For more in-depth insight into greening your fleet, Uniting Communities’ Lee Sauerwald, instrumental at helping the South Australian organisation become Australia’s first registered charity declared carbon neutral, can offer guidance in his FleetDrive feature article here.